Christopher Randall Nicholson (He/Him)
About Me
"Since he was very young he had known that in certain ways he was unlike anyone else he knew. For a child the consciousness of such difference is very painful, since, having done nothing yet and being incapable of doing anything, he cannot justify it." - Ursula K. Le Guin, The Dispossessed, p. 106
A long time ago, on June 23, 1993, in the very white city of Orem, Utah, a beautiful baby was born. Coincidentally, I was born in the same hospital on the same day.
My parents were impoverished BYU students and had been planning to graduate and tour Europe before having children, but they claim that they felt my spirit up in heaven begging them to let me be born. So it was done and I graduated with them. From BYU. Not my proudest moment.
After we graduated we moved from Utah to Glens Falls, New York. Around the age of two, when my first sister was born, my genetic inclination to depression set in and I was no longer a happy baby. About a year later we moved upstate to Massena and then Fort Jackson, a thriving metropolis of two hundred by the Canadian border that one friend aptly described as "half Mormons, half Christians, and half sex offenders". The region, known to locals as the North Country, had almost zero mental health resources for children. But it was pretty.
After that it didn't take long at all for me to become jaded and cynical, as my original kindergarten picture (which my parents inexplicably made into a Christmas ornament) can attest.
Even though nobody ever bothered to tell me and I had to figure it out for myself, I also turned out to have high functioning autism, which was a huge factor in me being an exasperation for my parents and phenomenally unpopular at school. I started life as an extrovert but after a couple years of being tormented by everyone and their dog on the school bus, I became introverted as a survival mechanism. And did I mention that I was depressed? Things got better in high school, when people stopped tormenting me and other guys only picked on me because that's how males bond, but I was still depressed. How I described myself circa fifth or sixth grade:
Some of my adolescent adventures:
Me circa 2010, when everyone in my family had to get our pictures taken professionally because reasons.
I was born into The Church of Jesus Christ of Latter-day Saints but, like all members, had to decide for myself whether I actually believed in it or not. I thought it was boring and my attitude toward it ranged from apathetic to hostile until a random spiritual epiphany around age twelve or so. From then on it was an incentive for me to not kill myself, first out of fear that I would be punished for it and later out of love for God and hope for a better future. One of the greatest faith-building experiences that I drew on for support was my first and only Especially for Youth (a week-long church retreat, now called For the Strength of Youth) in Rexburg, Idaho, August 2010.
~~~
Computed reactions and their energies (electronic energies, gas phase; products apart; ±0.6 kcal/mol)

reaction, reaction energy (kcal/mol)
NCCC(O)(Cl)CBr>>Cl.NCCC(=O)CBr  9
NCCC(O)(Cl)CBr>>Cl.NC/C=C(/O)CBr  20
NCCC(O)(Cl)CBr>>Cl.NC/C=C(\O)CBr  14
NCCC(O)(Cl)CBr>>C=CC(O)(Cl)CBr.N  17
NCCC(O)(Cl)CBr>>CBr.NCCC(=O)Cl  7
NCCC(O)(Cl)CBr>>CCN.O=C(Cl)CBr  13
~~~
-- end --
A month after came the first of my faith crises when I learned things about the church's history that didn't jive with what the church had taught me. I had to re-evaluate my faith and alter a few paradigms and then I had to do it a few more times. But I interpreted the intense elevation emotion I'd felt at EFY as a spiritual witness that the church was true, so that was my starting point.
I always wanted to be an author, and English was one of my favorite/easiest classes throughout high school. I owe a debt of gratitude to Miss Compo-Martin, who promised to hunt me down if I didn't pursue writing; Miss Conger, the wisecracking cynic from church; Mr. Palmer, whom I thought I'd hate due to his initial stern and cold demeanor but turned out to be pretty awesome; and Mrs. Snyder, who was more of a wise and mature classmate than a teacher. Her twelfth grade AP English class:
I always wanted to be an author, and English was one of my favorite/easiest classes throughout high school. I owe a debt of gratitude to Miss Compo-Martin, who promised to hunt me down if I didn't pursue writing; Miss Conger, the wisecracking cynic from church; Mr. Palmer, whom I thought I'd hate due to his initial stern and cold demeanor but turned out to be pretty awesome; and Mrs. Snyder, who was more of a wise and mature classmate than a teacher. Her twelfth grade AP English class:
And a poem written about us by my good friend Brandi:
My depression vanished for a year after EFY, but when I moved out to Utah for college (at USU, not that other school), the culture shock and loneliness and my own poor lifestyle choices culminated to resurrect it with a vengeance. I never served the traditional two-year proselytizing mission for my church, and I almost didn't finish college either. I didn't initially choose English as a major because I thought I should pursue something less likely to make me poor forever, but after three stressful years of Wildlife Science I realized that I wouldn't be happy unless I followed my true passion. But crap still happened and I took a leave of absence for a year and a half and it probably would have lasted forever if my father hadn't badgered me to finish. In December 2018, over seven years after I began, I graduated with a Bachelor's degree in English with a Creative Writing emphasis. It was more than a little anticlimactic, but at least I made it.
The worst day of my life -
The worst day of my life -
Yes, thank you. It was January 14, 2020, when my delusional neighbor and her gullible best friend lied to the police that I was stalking them. The first I heard of it was when a mindless bully named Hayden Nelson entered my apartment to yell at and threaten me until I became suicidal. He then forced me to go to the emergency room of Logan Regional Hospital, where the staff treated me like an assembly line product that they couldn't wait to finish. I told them what they wanted to hear so I could get out as fast as possible because I didn't have health insurance. I came within an inch of killing myself that night, and I didn't have a moment of happiness for months. I later filed a complaint against Nelson, but Logan City Police Department refused to conduct the promised investigation and ignored all follow-up contact.
In fall 2020, at the height of the Covid-19 pandemic, I started earning my Master's degree in the same category and working as an English 1010 instructor. It provided just the right amount of challenge, stretching me without driving me to despair, and I loved it. I graduated four very short and wonderful semesters later. My thesis was on "The Underappreciated Intersection of Science Fiction and Satire."
In fall 2020, at the height of the Covid-19 pandemic, I started earning my Master's degree in the same category and working as an English 1010 instructor. It provided just the right amount of challenge, stretching me without driving me to despair, and I loved it. I graduated four very short and wonderful semesters later. My thesis was on "The Underappreciated Intersection of Science Fiction and Satire."
A few weeks later I made the difficult but inevitable decision to leave the LDS Church, for several reasons. I wish I had done it much sooner and not devoted so much time and energy and money to a lie, but I don't regret moving to Utah or meeting so many wonderful people in the church. I don't believe there is one true religion, and my beliefs about the existence and nature of God vary from day to day. After shopping around a bit, I started attending the Cache Valley Unitarian Universalists to retain a religious community and spirituality without the dogma or bigotry.
On December 15, 2023, more than thirteen years after I started it, I self-published my first novel, Crusaders of the Chrono-Crystal.
I'm still on a lifelong search for truth. I try to glean it from every source, gaining a fuller understanding of the world and revising my views and opinions as needed. The world would be in much better shape if more people were honest enough to change their beliefs instead of worshiping their own confirmation bias. Also, I'm asexual/heteromantic. I'm not sure where to fit that into the article so here it is.
Many Bothans died to bring us this information. And there's even more!
On December 15, 2023, more than thirteen years after I started it, I self-published my first novel, Crusaders of the Chrono-Crystal.
I'm still on a lifelong search for truth. I try to glean it from every source, gaining a fuller understanding of the world and revising my views and opinions as needed. The world would be in much better shape if more people were honest enough to change their beliefs instead of worshiping their own confirmation bias. Also, I'm asexual/heteromantic. I'm not sure where to fit that into the article so here it is.
Many Bothans died to bring us this information. And there's even more!